~~~
Loss of hydrogen bromide: 12 computed examples (electronic energies, gas phase; products apart; closed-shell steps only; ±0.03 eV)

(barrier, reaction energy; eV)
CNC(Br)(C#N)C(C)=O → Br.C/N=C(\C#N)C(C)=O: 1.09, 0.69
C#CC(Br)=C=CO → Br.C#CC#CC=O: 1.17, 0.33
C=CO[SiH](C)C(O)(Br)Br → Br.C=CO[SiH](C)C(=O)Br: 1.18, 0.08
C[C@@]1(Br)OC=C2C[C@]21C → Br.C=C1OC=C2CC12C: 1.26, 0.81
C/C(=N\C(=O)Br)C(N)CO → Br.C=C(N=C=O)C(N)CO: 1.39, 0.62
Cl[C@@H]1NN[C@@H]1Br → Br.ClC1C=NN1: 1.47, 0.62
C=C1O[C@@H](Br)C[C@@H]1OC → Br.C=C1OC=CC1OC: 1.72, 0.94
C/C=C(\C(=O)OC)C(C)Br → Br.C=C/C(=C\C)C(=O)OC: 2.10, 0.87
FC(F)(Br)CC1CC1 → Br.FC(F)=CC1CC1: 2.33, 1.13
C=C/C=C/C(C)(Br)ON → Br.C=C=C/C=C(\C)ON: 2.35, 1.40
C[C@@]12CN=C1OC[C@H]2Br → Br.CC12C=COC1=NC2: 2.84, 1.00
C=CCOC/C=C/Br → Br.C#CCOCC=C: 3.19, 1.41


Calculated reactions, lowest barriers found (gas phase, electronic energies; reactants and products apart; closed-shell steps only; machine-learned potential)

product, reaction energy, barrier (kcal/mol)

C/C(Cl)=N\C12CN1C2
C=C(Cl)N=C1CNC1	-14 ± 1	39 ± 1
CC(Cl)/N=C1\C=NC1	-19 ± 1	57 ± 1

---

COC1CC(=O)N(C)C1
CN1C=CCC1=O.CO	16 ± 1	73 ± 1
COC1C=C(O)N(C)C1	27 ± 1	76 ± 1
C/N=C/C(CC=O)OC	33 ± 1	95 ± 1
CN1CC=CC1=O.CO	15 ± 1	101 ± 1
C=C(C/C(O)=N/C)OC	25 ± 1	104 ± 2

---

C#CC(=O)C(C)=N
C#CC1(O)CC1=N	37 ± 1	64 ± 2
C=C1N=C(C)C1=O	-9 ± 1	83 ± 1
N=C1CCC1=C=O	-9 ± 1	86 ± 1

---

COC1(C)CN1
[CH2-]/[NH+]=C(\C)OC	25 ± 1	46 ± 1
COC(C)C=N	-13 ± 1	58 ± 2
CC1=NC1.CO	23 ± 1	62 ± 1
C/N=C(\C)OC	-21 ± 1	63 ± 1
COC1(C)[CH-][NH2+]1	49 ± 1	74 ± 1
CC1=CN1.CO	57 ± 1	85 ± 1

---

CN1C(=S)C2=C1CN2
C/N=C1\CNC1=C=S	-43 ± 1	15 ± 1
CN1[C]C2(CN2)C1=S	-13 ± 1	22 ± 1
C=C1C(=N)C(=S)N1C	-73 ± 1	33 ± 1

---

C=C=C(S)C=C.CNC(C)(C)P
C=CC1=[C-][SH+]1.CNC(C)(C)PC	38 ± 1	73 ± 1
~~~

Keep only the lines above with "C1N".

C=C1N=C(C)C1=O	-9 ± 1	83 ± 1

converters.js 11 KB

  1. import * as t from "../lib";
  2. import { parse } from "@babel/parser";
  3. import generate from "@babel/generator";
  4. function parseCode(string) {
  5. return parse(string, {
  6. allowReturnOutsideFunction: true,
  7. }).program.body[0];
  8. }
  9. function generateCode(node) {
  10. return generate(node).code;
  11. }
  12. describe("converters", function() {
  13. it("toIdentifier", function() {
  14. expect(t.toIdentifier("swag-lord")).toBe("swagLord");
  15. });
  16. describe("valueToNode", function() {
  17. it("number", function() {
  18. expect(t.valueToNode(Math.PI)).toEqual(t.numericLiteral(Math.PI));
  19. expect(t.valueToNode(-Math.PI)).toEqual(
  20. t.unaryExpression("-", t.numericLiteral(Math.PI)),
  21. );
  22. expect(t.valueToNode(0)).toEqual(t.numericLiteral(0));
  23. expect(t.valueToNode(-0)).toEqual(
  24. t.unaryExpression("-", t.numericLiteral(0)),
  25. );
  26. expect(t.valueToNode(NaN)).toEqual(
  27. t.binaryExpression("/", t.numericLiteral(0), t.numericLiteral(0)),
  28. );
  29. expect(t.valueToNode(-NaN)).toEqual(
  30. t.binaryExpression("/", t.numericLiteral(0), t.numericLiteral(0)),
  31. );
  32. expect(t.valueToNode(Infinity)).toEqual(
  33. t.binaryExpression("/", t.numericLiteral(1), t.numericLiteral(0)),
  34. );
  35. expect(t.valueToNode(-Infinity)).toEqual(
  36. t.unaryExpression(
  37. "-",
  38. t.binaryExpression("/", t.numericLiteral(1), t.numericLiteral(0)),
  39. ),
  40. );
  41. });
  42. it("string", function() {
  43. expect(t.valueToNode('This is a "string"')).toEqual(
  44. t.stringLiteral('This is a "string"'),
  45. );
  46. });
  47. it("boolean", function() {
  48. expect(t.valueToNode(true)).toEqual(t.booleanLiteral(true));
  49. expect(t.valueToNode(false)).toEqual(t.booleanLiteral(false));
  50. });
  51. it("null", function() {
  52. expect(t.valueToNode(null)).toEqual(t.nullLiteral());
  53. });
  54. it("undefined", function() {
  55. expect(t.valueToNode(undefined)).toEqual(t.identifier("undefined"));
  56. });
  57. it("RegExp", function() {
  58. expect(t.valueToNode(/abc.+/gm)).toEqual(t.regExpLiteral("abc.+", "gm"));
  59. });
  60. it("array", function() {
  61. expect(t.valueToNode([1, "a"])).toEqual(
  62. t.arrayExpression([t.numericLiteral(1), t.stringLiteral("a")]),
  63. );
  64. });
  65. it("object", function() {
  66. expect(
  67. t.valueToNode({
  68. a: 1,
  69. "b c": 2,
  70. }),
  71. ).toEqual(
  72. t.objectExpression([
  73. t.objectProperty(t.identifier("a"), t.numericLiteral(1)),
  74. t.objectProperty(t.stringLiteral("b c"), t.numericLiteral(2)),
  75. ]),
  76. );
  77. });
  78. it("throws if cannot convert", function() {
  79. expect(function() {
  80. t.valueToNode(Object);
  81. }).toThrow();
  82. expect(function() {
  83. t.valueToNode(Symbol());
  84. }).toThrow();
  85. });
  86. });
  87. describe("toKeyAlias", function() {
  88. beforeEach(function() {
  89. // make tests deterministic
  90. t.toKeyAlias.uid = 0;
  91. });
  92. it("doesn't change string literals", function() {
  93. expect(
  94. t.toKeyAlias(t.objectProperty(t.stringLiteral("a"), t.nullLiteral())),
  95. ).toBe('"a"');
  96. });
  97. it("wraps around at Number.MAX_SAFE_INTEGER", function() {
  98. expect(
  99. t.toKeyAlias(
  100. t.objectMethod("method", t.identifier("a"), [], t.blockStatement([])),
  101. ),
  102. ).toBe("0");
  103. });
  104. });
  105. describe("toStatement", function() {
  106. it("noop on statements", function() {
  107. const node = t.emptyStatement();
  108. expect(t.toStatement(node)).toEqual(node);
  109. t.assertEmptyStatement(node);
  110. });
  111. it("mutate class expression to declaration", function() {
  112. const node = t.classExpression(
  113. t.identifier("A"),
  114. null,
  115. t.classBody([]),
  116. [],
  117. );
  118. t.toStatement(node);
  119. t.assertClassDeclaration(node);
  120. });
  121. it("fail if class expression has no id", function() {
  122. const node = t.classExpression(null, null, t.classBody([]), []);
  123. expect(function() {
  124. t.toStatement(node);
  125. }).toThrow(Error);
  126. expect(t.toStatement(node, /* ignore = */ true)).toBe(false);
  127. t.assertClassExpression(node);
  128. });
  129. it("mutate function expression to declaration", function() {
  130. const node = t.functionExpression(
  131. t.identifier("A"),
  132. [],
  133. t.blockStatement([]),
  134. );
  135. t.toStatement(node);
  136. t.assertFunctionDeclaration(node);
  137. });
  138. it("fail if function expression has no id", function() {
  139. const node = t.functionExpression(null, [], t.blockStatement([]));
  140. expect(function() {
  141. t.toStatement(node);
  142. }).toThrow(Error);
  143. expect(t.toStatement(node, /* ignore = */ true)).toBe(false);
  144. t.assertFunctionExpression(node);
  145. });
  146. it("assignment expression", function() {
  147. const node = t.assignmentExpression(
  148. "+=",
  149. t.identifier("x"),
  150. t.numericLiteral(1),
  151. );
  152. t.assertExpressionStatement(t.toStatement(node));
  153. t.assertAssignmentExpression(node);
  154. });
  155. it("fail if cannot convert node type", function() {
  156. const node = t.yieldExpression(t.identifier("foo"));
  157. expect(function() {
  158. t.toStatement(node);
  159. }).toThrow(Error);
  160. expect(t.toStatement(node, /* ignore = */ true)).toBe(false);
  161. t.assertYieldExpression(node);
  162. });
  163. });
  164. describe("toExpression", function() {
  165. it("noop on expressions", function() {
  166. const node = t.identifier("a");
  167. expect(t.toExpression(node)).toEqual(node);
  168. t.assertIdentifier(node);
  169. });
  170. it("mutate class declaration to expression", function() {
  171. const node = t.classDeclaration(
  172. t.identifier("A"),
  173. null,
  174. t.classBody([]),
  175. [],
  176. );
  177. t.toExpression(node);
  178. t.assertClassExpression(node);
  179. });
  180. it("mutate function declaration to expression", function() {
  181. const node = t.functionDeclaration(
  182. t.identifier("A"),
  183. [],
  184. t.blockStatement([]),
  185. );
  186. t.toExpression(node);
  187. t.assertFunctionExpression(node);
  188. });
  189. it("mutate object method to expression", function() {
  190. const node = t.objectMethod(
  191. "method",
  192. t.identifier("A"),
  193. [],
  194. t.blockStatement([]),
  195. );
  196. t.toExpression(node);
  197. t.assertFunctionExpression(node);
  198. });
  199. it("mutate class method to expression", function() {
  200. const node = t.classMethod(
  201. "constructor",
  202. t.identifier("A"),
  203. [],
  204. t.blockStatement([]),
  205. );
  206. t.toExpression(node);
  207. t.assertFunctionExpression(node);
  208. });
  209. it("expression statement", function() {
  210. const inner = t.yieldExpression(t.identifier("foo"));
  211. const node = t.expressionStatement(inner);
  212. t.assertYieldExpression(t.toExpression(node));
  213. expect(t.toExpression(node)).toEqual(inner);
  214. t.assertExpressionStatement(node);
  215. });
  216. it("fail if cannot convert node type", function() {
  217. const node = t.program([]);
  218. expect(function() {
  219. t.toExpression(node);
  220. }).toThrow(Error);
  221. t.assertProgram(node);
  222. });
  223. });
  224. describe("toSequenceExpression", function() {
  225. let scope;
  226. const undefinedNode = t.identifier("undefined");
  227. beforeEach(function() {
  228. scope = [];
  229. scope.buildUndefinedNode = function() {
  230. return undefinedNode;
  231. };
  232. });
  233. it("gathers nodes into sequence", function() {
  234. const node = t.identifier("a");
  235. const sequence = t.toSequenceExpression([undefinedNode, node], scope);
  236. t.assertSequenceExpression(sequence);
  237. expect(sequence.expressions[0]).toBe(undefinedNode);
  238. expect(sequence.expressions[1]).toBe(node);
  239. t.assertIdentifier(node);
  240. });
  241. it("avoids sequence for single node", function() {
  242. const node = t.identifier("a");
  243. let sequence = t.toSequenceExpression([node], scope);
  244. expect(sequence).toBe(node);
  245. const block = t.blockStatement([t.expressionStatement(node)]);
  246. sequence = t.toSequenceExpression([block], scope);
  247. expect(sequence).toBe(node);
  248. });
  249. it("gathers expression", function() {
  250. const node = t.identifier("a");
  251. const sequence = t.toSequenceExpression([undefinedNode, node], scope);
  252. expect(sequence.expressions[1]).toBe(node);
  253. });
  254. it("gathers expression statement", function() {
  255. const node = t.expressionStatement(t.identifier("a"));
  256. const sequence = t.toSequenceExpression([undefinedNode, node], scope);
  257. expect(sequence.expressions[1]).toBe(node.expression);
  258. });
  259. it("gathers var declarations", function() {
  260. const node = parseCode("var a, b = 1;");
  261. const sequence = t.toSequenceExpression([undefinedNode, node], scope);
  262. t.assertIdentifier(scope[0].id, { name: "a" });
  263. t.assertIdentifier(scope[1].id, { name: "b" });
  264. expect(generateCode(sequence.expressions[1])).toBe("b = 1");
  265. expect(generateCode(sequence.expressions[2])).toBe("undefined");
  266. });
  267. it("skips undefined if expression after var declaration", function() {
  268. const node = parseCode("{ var a, b = 1; true }");
  269. const sequence = t.toSequenceExpression([undefinedNode, node], scope);
  270. expect(generateCode(sequence.expressions[1])).toBe("b = 1, true");
  271. });
  272. it("bails on let and const declarations", function() {
  273. let node = parseCode("let a, b = 1;");
  274. let sequence = t.toSequenceExpression([undefinedNode, node], scope);
  275. expect(sequence).toBeUndefined();
  276. node = parseCode("const b = 1;");
  277. sequence = t.toSequenceExpression([undefinedNode, node], scope);
  278. expect(sequence).toBeUndefined();
  279. });
  280. it("gathers if statements", function() {
  281. let node = parseCode("if (true) { true }");
  282. let sequence = t.toSequenceExpression([undefinedNode, node], scope);
  283. expect(generateCode(sequence.expressions[1])).toBe(
  284. "true ? true : undefined",
  285. );
  286. node = parseCode("if (true) { true } else { b }");
  287. sequence = t.toSequenceExpression([undefinedNode, node], scope);
  288. expect(generateCode(sequence.expressions[1])).toBe("true ? true : b");
  289. });
  290. it("bails in if statements if recurse bails", function() {
  291. let node = parseCode("if (true) { return }");
  292. let sequence = t.toSequenceExpression([undefinedNode, node], scope);
  293. expect(sequence).toBeUndefined();
  294. node = parseCode("if (true) { true } else { return }");
  295. sequence = t.toSequenceExpression([undefinedNode, node], scope);
  296. expect(sequence).toBeUndefined();
  297. });
  298. it("gathers block statements", function() {
  299. let node = parseCode("{ a }");
  300. let sequence = t.toSequenceExpression([undefinedNode, node], scope);
  301. expect(generateCode(sequence.expressions[1])).toBe("a");
  302. node = parseCode("{ a; b; }");
  303. sequence = t.toSequenceExpression([undefinedNode, node], scope);
  304. expect(generateCode(sequence.expressions[1])).toBe("a, b");
  305. });
  306. it("bails in block statements if recurse bails", function() {
  307. const node = parseCode("{ return }");
  308. const sequence = t.toSequenceExpression([undefinedNode, node], scope);
  309. expect(sequence).toBeUndefined();
  310. });
  311. it("gathers empty statements", function() {
  312. const node = parseCode(";");
  313. const sequence = t.toSequenceExpression([undefinedNode, node], scope);
  314. expect(generateCode(sequence.expressions[1])).toBe("undefined");
  315. });
  316. it("skips empty statement if expression afterwards", function() {
  317. const node = parseCode("{ ; true }");
  318. const sequence = t.toSequenceExpression([undefinedNode, node], scope);
  319. expect(generateCode(sequence.expressions[1])).toBe("true");
  320. });
  321. });
  322. });